# Input
<<<
Computed reactions, easiest found (gas phase, electronic energies; products apart; closed-shell steps only; machine-learned potential)

reaction, reaction energy, barrier (eV)
O=[N+]([O-])CSC[SiH3] -> C=[S+]CN([O-])O[SiH3] | 1.29 ± 0.09 | 1.86 ± 0.03
O=[N+]([O-])CSC[SiH3] -> [SiH3]ON1CSCO1 | -0.57 ± 0.02 | 1.93 ± 0.02
O=[N+]([O-])CSC[SiH3] -> C=S.C=[N+]([O-])O[SiH3] | 0.76 ± 0.02 | 2.05 ± 0.02
O=[N+]([O-])CSC[SiH3] -> C=[N+]([O-])O.[SiH3]C=S | 1.67 ± 0.02 | 2.10 ± 0.02
O=[N+]([O-])CSC[SiH3] -> ON1CSC([SiH3])O1 | 0.46 ± 0.02 | 2.15 ± 0.02
O=[N+]([O-])CSC[SiH3] -> O=NOCSC[SiH3] | 0.04 ± 0.02 | 2.40 ± 0.02
O=[N+]([O-])CSC[SiH3] -> [O-]/[N+](O)=C\SC[SiH3] | 0.47 ± 0.02 | 2.72 ± 0.02
O=[N+]([O-])CSC[SiH3] -> O=[N+](C[S-])OC[SiH3] | 2.04 ± 0.02 | 3.30 ± 0.02
O=[N+]([O-])CSC[SiH3] -> O=NCS(=O)C[SiH3] | 0.54 ± 0.02 | 3.80 ± 0.09
CCCSCC(F)F -> CCCS/C=C/F.F | 0.93 ± 0.02 | 2.99 ± 0.02
CCCSCC(F)F -> CCCS/C=C\F.F | 0.94 ± 0.02 | 3.02 ± 0.03
CCCSCC(F)F -> C=CC.FC(F)CS | 0.99 ± 0.02 | 3.32 ± 0.02
CCCSCC(F)F -> C=C.CSCC(F)F | 1.14 ± 0.02 | 3.88 ± 0.09
OCCSCc1ccco1 -> C=C1CC=CO1.OCC=S | 1.64 ± 0.03 | 2.31 ± 0.03
OCCSCc1ccco1 -> C=CSCc1ccco1.O | 0.59 ± 0.03 | 3.05 ± 0.03
OCCSCc1ccco1 -> C1=C[C@@H]2OCCSC[C@H]2O1 | 0.51 ± 0.03 | 3.07 ± 0.03
OCCSCc1ccco1 -> C=CO.SCc1ccco1 | 0.91 ± 0.03 | 3.50 ± 0.09
OCCSCc1ccco1 -> C=O.CSCc1ccco1 | 0.88 ± 0.03 | 4.16 ± 0.03
C=CCSC[Si](C)(C)C -> C=CC.C[Si](C)(C)C=S | 1.09 ± 0.03 | 1.76 ± 0.03
C=CCSC[Si](C)(C)C -> C[Si](C)(C)C1CCSC1 | -0.75 ± 0.03 | 3.38 ± 0.09
C=CCSC[Si](C)(C)C -> C=CCS[Si](C)(C)CC | -0.53 ± 0.03 | 3.45 ± 0.03
C=CCSC[Si](C)(C)C -> C[C@@H]1CS[C@H]1[Si](C)(C)C | -0.16 ± 0.03 | 3.92 ± 0.03
C=CCSC[Si](C)(C)C -> CC1CSC[Si](C)(C)C1 | -0.81 ± 0.03 | 3.95 ± 0.03
C=CCSC[Si](C)(C)C -> C.C=CCSC[Si](=C)C | 2.30 ± 0.03 | 4.11 ± 0.03
CS(=O)CSCC(F)F -> C[S+](O)[CH-]SCC(F)F | 0.95 ± 0.03 | 2.04 ± 0.03
CS(=O)CSCC(F)F -> [CH2-][S+](O)CSCC(F)F | 1.23 ± 0.03 | 2.21 ± 0.03
CS(=O)CSCC(F)F -> FC(F)C=S.[CH2-][S+](C)O | 2.32 ± 0.03 | 2.58 ± 0.03
CS(=O)CSCC(F)F -> CS(=O)CS/C=C\F.F | 0.91 ± 0.03 | 2.97 ± 0.03
CS(=O)CSCC(F)F -> CCS(=O)SCC(F)F | -0.36 ± 0.03 | 3.51 ± 0.03
CCCSCCc1ccccc1 -> C=Cc1ccccc1.CCCS | 0.92 ± 0.04 | 3.04 ± 0.04
CCCSCCc1ccccc1 -> C[C@@H]1CSCC[C@@H]2C=CC=C[C@@H]12 | 0.86 ± 0.04 | 5.02 ± 0.04


Calculated reactions and barriers (gas phase, electronic energies; products apart; closed-shell steps only; machine-learned potential)

reactant: Cl[C:1]1=C[CH2:2]1
product: Cl[C:1]C=[CH2:2]
bonds: broken C1–C2
barrier: 1.42 ± 0.01 eV
reaction energy: 0.89 ± 0.09 eV

reactant: [Cl:1][C:2]1=[CH:3][CH2:4]1
product: [Cl:1][CH:3]=[C:2]=[CH2:4]
bonds: broken Cl1–C2, C3–C4; formed Cl1–C3
barrier: 2.23 ± 0.09 eV
reaction energy: -0.87 ± 0.01 eV

reactant: [Cl:1][C:2]1=[CH:3][CH2:4]1
product: [Cl:1][CH2:4][C:2]#[CH:3]
bonds: broken Cl1–C2, C3–C4; formed Cl1–C4
barrier: 2.33 ± 0.09 eV
reaction energy: -0.83 ± 0.01 eV

reactant: Cl[C:1]1=C[CH2:2]1
product: Cl[CH:1]1C=[CH:2]1
bonds: broken C2–H3; formed C1–H3
barrier: 4.08 ± 0.02 eV
reaction energy: -0.24 ± 0.01 eV

reactant: C(=[O:1])[CH:2]1C=[CH:3]1
product: c1[o:1][cH:3]c[cH:2]1
bonds: broken C2–C3; formed O1–C3
barrier: 1.70 ± 0.09 eV
reaction energy: -2.11 ± 0.01 eV

reactant: O=[CH:3][CH:2]1C=[CH:1]1
product: C1=[CH:2][CH2:1]1.[O+]#[C-:3]
bonds: broken C2–C3, C3–H4; formed C1–H4
barrier: 2.25 ± 0.01 eV
reaction energy: 0.21 ± 0.01 eV

reactant: C1=C[CH:1]1C=[O:2]
product: C1=C[C:1]1=C[OH:2]
bonds: broken C1–H3; formed O2–H3
barrier: 3.37 ± 0.01 eV
reaction energy: 0.86 ± 0.01 eV
>>>

# To do
Copy the lines above exactly.

# Result
Computed reactions, easiest found (gas phase, electronic energies; products apart; closed-shell steps only; machine-learned potential)

reaction, reaction energy, barrier (eV)
O=[N+]([O-])CSC[SiH3] -> C=[S+]CN([O-])O[SiH3] | 1.29 ± 0.09 | 1.86 ± 0.03
O=[N+]([O-])CSC[SiH3] -> [SiH3]ON1CSCO1 | -0.57 ± 0.02 | 1.93 ± 0.02
O=[N+]([O-])CSC[SiH3] -> C=S.C=[N+]([O-])O[SiH3] | 0.76 ± 0.02 | 2.05 ± 0.02
O=[N+]([O-])CSC[SiH3] -> C=[N+]([O-])O.[SiH3]C=S | 1.67 ± 0.02 | 2.10 ± 0.02
O=[N+]([O-])CSC[SiH3] -> ON1CSC([SiH3])O1 | 0.46 ± 0.02 | 2.15 ± 0.02
O=[N+]([O-])CSC[SiH3] -> O=NOCSC[SiH3] | 0.04 ± 0.02 | 2.40 ± 0.02
O=[N+]([O-])CSC[SiH3] -> [O-]/[N+](O)=C\SC[SiH3] | 0.47 ± 0.02 | 2.72 ± 0.02
O=[N+]([O-])CSC[SiH3] -> O=[N+](C[S-])OC[SiH3] | 2.04 ± 0.02 | 3.30 ± 0.02
O=[N+]([O-])CSC[SiH3] -> O=NCS(=O)C[SiH3] | 0.54 ± 0.02 | 3.80 ± 0.09
CCCSCC(F)F -> CCCS/C=C/F.F | 0.93 ± 0.02 | 2.99 ± 0.02
CCCSCC(F)F -> CCCS/C=C\F.F | 0.94 ± 0.02 | 3.02 ± 0.03
CCCSCC(F)F -> C=CC.FC(F)CS | 0.99 ± 0.02 | 3.32 ± 0.02
CCCSCC(F)F -> C=C.CSCC(F)F | 1.14 ± 0.02 | 3.88 ± 0.09
OCCSCc1ccco1 -> C=C1CC=CO1.OCC=S | 1.64 ± 0.03 | 2.31 ± 0.03
OCCSCc1ccco1 -> C=CSCc1ccco1.O | 0.59 ± 0.03 | 3.05 ± 0.03
OCCSCc1ccco1 -> C1=C[C@@H]2OCCSC[C@H]2O1 | 0.51 ± 0.03 | 3.07 ± 0.03
OCCSCc1ccco1 -> C=CO.SCc1ccco1 | 0.91 ± 0.03 | 3.50 ± 0.09
OCCSCc1ccco1 -> C=O.CSCc1ccco1 | 0.88 ± 0.03 | 4.16 ± 0.03
C=CCSC[Si](C)(C)C -> C=CC.C[Si](C)(C)C=S | 1.09 ± 0.03 | 1.76 ± 0.03
C=CCSC[Si](C)(C)C -> C[Si](C)(C)C1CCSC1 | -0.75 ± 0.03 | 3.38 ± 0.09
C=CCSC[Si](C)(C)C -> C=CCS[Si](C)(C)CC | -0.53 ± 0.03 | 3.45 ± 0.03
C=CCSC[Si](C)(C)C -> C[C@@H]1CS[C@H]1[Si](C)(C)C | -0.16 ± 0.03 | 3.92 ± 0.03
C=CCSC[Si](C)(C)C -> CC1CSC[Si](C)(C)C1 | -0.81 ± 0.03 | 3.95 ± 0.03
C=CCSC[Si](C)(C)C -> C.C=CCSC[Si](=C)C | 2.30 ± 0.03 | 4.11 ± 0.03
CS(=O)CSCC(F)F -> C[S+](O)[CH-]SCC(F)F | 0.95 ± 0.03 | 2.04 ± 0.03
CS(=O)CSCC(F)F -> [CH2-][S+](O)CSCC(F)F | 1.23 ± 0.03 | 2.21 ± 0.03
CS(=O)CSCC(F)F -> FC(F)C=S.[CH2-][S+](C)O | 2.32 ± 0.03 | 2.58 ± 0.03
CS(=O)CSCC(F)F -> CS(=O)CS/C=C\F.F | 0.91 ± 0.03 | 2.97 ± 0.03
CS(=O)CSCC(F)F -> CCS(=O)SCC(F)F | -0.36 ± 0.03 | 3.51 ± 0.03
CCCSCCc1ccccc1 -> C=Cc1ccccc1.CCCS | 0.92 ± 0.04 | 3.04 ± 0.04
CCCSCCc1ccccc1 -> C[C@@H]1CSCC[C@@H]2C=CC=C[C@@H]12 | 0.86 ± 0.04 | 5.02 ± 0.04


Calculated reactions and barriers (gas phase, electronic energies; products apart; closed-shell steps only; machine-learned potential)

reactant: Cl[C:1]1=C[CH2:2]1
product: Cl[C:1]C=[CH2:2]
bonds: broken C1–C2
barrier: 1.42 ± 0.01 eV
reaction energy: 0.89 ± 0.09 eV

reactant: [Cl:1][C:2]1=[CH:3][CH2:4]1
product: [Cl:1][CH:3]=[C:2]=[CH2:4]
bonds: broken Cl1–C2, C3–C4; formed Cl1–C3
barrier: 2.23 ± 0.09 eV
reaction energy: -0.87 ± 0.01 eV

reactant: [Cl:1][C:2]1=[CH:3][CH2:4]1
product: [Cl:1][CH2:4][C:2]#[CH:3]
bonds: broken Cl1–C2, C3–C4; formed Cl1–C4
barrier: 2.33 ± 0.09 eV
reaction energy: -0.83 ± 0.01 eV

reactant: Cl[C:1]1=C[CH2:2]1
product: Cl[CH:1]1C=[CH:2]1
bonds: broken C2–H3; formed C1–H3
barrier: 4.08 ± 0.02 eV
reaction energy: -0.24 ± 0.01 eV

reactant: C(=[O:1])[CH:2]1C=[CH:3]1
product: c1[o:1][cH:3]c[cH:2]1
bonds: broken C2–C3; formed O1–C3
barrier: 1.70 ± 0.09 eV
reaction energy: -2.11 ± 0.01 eV

reactant: O=[CH:3][CH:2]1C=[CH:1]1
product: C1=[CH:2][CH2:1]1.[O+]#[C-:3]
bonds: broken C2–C3, C3–H4; formed C1–H4
barrier: 2.25 ± 0.01 eV
reaction energy: 0.21 ± 0.01 eV

reactant: C1=C[CH:1]1C=[O:2]
product: C1=C[C:1]1=C[OH:2]
bonds: broken C1–H3; formed O2–H3
barrier: 3.37 ± 0.01 eV
reaction energy: 0.86 ± 0.01 eV

How Much Vaping is Too Much?

Published On: Nov 27, 2019
How Much Vaping is Too Much?

Many people who consume vape juices have been asking the question, “How much vaping is too much for your health?” The answer to this question is dependent on a number of variables. The frequency of vaping is the key factor in determining when you have had enough. Most of the information available to answer the question is not backed by scientific data, therefore, you can never be too sure. Vaping has fewer risks compared to smoking regular cigarettes, but it still has negative effects on the user. You should be careful and consider how much you vape and where you buy your e-cigarettes and e-juices.

What are the signs that you are vaping too much?

If you vape regularly or are a chain vaper, you are likely to experience the following:toomuch-vaping

  • Dry mouth
  • Nausea
  • Sore throat
  • Coughing
  • Dizziness
  • Headaches
  • Fatigue
  • Dehydration
  • Loss of appetite
  • Rapid breathing

There are also more extreme effects when you vape too much. Excessive vaping affects your health and it is important to create awareness so that users will have an idea of what happens if they become addicted to vaping. Here are the health risk of vaping :

Side Effects of Vaping

1. Vaping can damage your lungs

A study carried out in 2018 to examine the effects of vaping showed that it disrupts the normal function of the lungs. They found that exposure to e-cigarettes has adverse effects on the human respiratory system. The results indicated signs of oxidation, toxicity, and inflammation in the lungs leading to overall body weakness.

2. It increases the risk of heart attacks

When tested, it was found that e-liquids contain oxidizing agents, aldehydes, and some also have nicotine. These were found to affect the heart and circulatory system. Research carried out showed that those who vape have a 37% higher chance of having a heart attack and a 26% chance of having coronary artery disease.

3. Effect on mental health

There is an increased risk of mental health illnesses as a result of long-term vaping. Those who use e-cigarettes are likely to suffer from anxiety, depression, and other related mental health issues. Further studies are being carried out to show the connection between vaping and mental health.

How can you minimize the Side effects of Vaping ?

There are remedies or ways to ensure that you do not get to the point of having serious medical conditions as a result of vaping. Try the following:

· Drink plenty of fluids – If you vape regularly, ensure that you stay hydrated at all times by consuming a lot of fluids, especially water.

· Purchase from legal and reputable sources – Ensure that you get all of your e-cigarette starter kits and vape juices from the right suppliers to avoid buying low-quality items that are not fit for consumption.

· Avoid flavored vape juices – They contain more toxic ingredients from the flavoring compared to non-flavored juices.

· Ask for a list of ingredients – This is to ensure that the product does not contain any toxic substances that may later affect your health.

· Allow breaks in between vaping.


You can set a limit for vaping to ensure that you do not have too much. Just like smoking regular cigarettes, vaping can also cause some problems for the user and this can be prevented by taking the measures mentioned above.

CATEGORIES : HealthcareWellness
Monika Verma